Given:
<<<
Computed reactions and their energies (gas phase, electronic energies; relative to separate molecules; products apart, ions in contact; closed-shell steps only; from a machine-learned potential)

reactant: C=CC=C.COCC(C)(C)C
product: C=CC(C)CC(C)(C)COC
reaction energy: -0.82 ± 0.02 eV

---

reactant: C1[SiH2]S1.C=C1CP1C
product: CP1C[C@H]1C[Si@H]1CS1
reaction energy: -1.85 ± 0.02 eV

reactant: C1[SiH2]S1.C=C1CP1C
product: C=C1CP12(C)CS[SiH2]2
reaction energy: 0.45 ± 0.03 eV

reactant: C1[SiH2]S1.C=C1CP1C
product: C=C1CP(C)C[SiH2]S1
reaction energy: -2.69 ± 0.02 eV

---

reactant: CN=[N+]=[N-].COCCC(=O)O
product: COCCC1(O)ON=NN1C
reaction energy: 0.66 ± 0.04 eV

reactant: CN=[N+]=[N-].COCCC(=O)O
product: COCCC1(O)N=NN(C)O1
reaction energy: 1.15 ± 0.03 eV

---

reactant: CC(=S)OCl.O/C=C/C(O)Cl
product: C=C(OCl)S[C@H](O)C[C@H](O)Cl
reaction energy: -0.45 ± 0.03 eV

reactant: CC(=S)OCl.O/C=C/C(O)Cl
product: C[C@H](OCl)S[C@H](C=O)[C@@H](O)Cl
reaction energy: -0.70 ± 0.03 eV

reactant: CC(=S)OCl.O/C=C/C(O)Cl
product: C[C@](S)(OCl)[C@H](O)/C=C(\O)Cl
reaction energy: -0.68 ± 0.03 eV

reactant: CC(=S)OCl.O/C=C/C(O)Cl
product: C=C(OCl)S[C@H](CO)[C@@H](O)Cl
reaction energy: -0.35 ± 0.03 eV

reactant: CC(=S)OCl.O/C=C/C(O)Cl
product: C[C@](S)(OCl)[C@@H](O)/C=C(/O)Cl
reaction energy: -0.52 ± 0.03 eV

reactant: CC(=S)OCl.O/C=C/C(O)Cl
product: CC(=S)O/C=C/C(O)Cl.OCl
reaction energy: 0.02 ± 0.03 eV

reactant: CC(=S)OCl.O/C=C/C(O)Cl
product: CC(=S)OC(Cl)/C=C/O.OCl
reaction energy: -0.01 ± 0.03 eV

---

reactant: C/C(CO)=N/[Si]1(CN)CNO1
product: C=[NH+][Si]([O-])(CN)/N=C(/C)CO
reaction energy: -1.60 ± 0.03 eV

reactant: C/C(CO)=N/[Si]1(CN)CNO1
product: C=[NH+][Si]([O-])(CN)/N=C(\C)CO
reaction energy: -1.70 ± 0.03 eV

---

reactant: COCCCl.NN
product: COCC[NH2+]N.[Cl-]
reaction energy: -0.68 ± 0.02 eV

reactant: COCCCl.NN
product: CO.NNCCCl
reaction energy: -0.17 ± 0.02 eV

---

reactant: N/N=C(\N)C1(O)CC1
product: CCC(=O)/C(N)=N/N
reaction energy: -1.08 ± 0.02 eV

reactant: N/N=C(\N)C1(O)CC1
product: N/N=C(\N)C1=CC1.O
reaction energy: 1.68 ± 0.02 eV

---

reactant: Br.COCc1ccc(Cl)cc1
product: COC[C@@]1(Br)C=C[C@@H](Cl)C=C1
reaction energy: 0.57 ± 0.04 eV

reactant: Br.COCc1ccc(Cl)cc1
product: COC[C@@H]1C=C[C@@](Cl)(Br)C=C1
reaction energy: 0.70 ± 0.04 eV

reactant: Br.COCc1ccc(Cl)cc1
product: COC[C@H]1C=CC(Cl)=C[C@@H]1Br
reaction energy: 0.51 ± 0.04 eV

reactant: Br.COCc1ccc(Cl)cc1
product: COCC1=CC=C(Cl)C(Br)C1
reaction energy: 0.42 ± 0.04 eV

reactant: Br.COCc1ccc(Cl)cc1
product: COCC1(Br)C=CC(Cl)=CC1
reaction energy: 0.48 ± 0.04 eV

reactant: Br.COCc1ccc(Cl)cc1
product: COCC1=CCC(Cl)(Br)C=C1
reaction energy: 0.64 ± 0.04 eV

reactant: Br.COCc1ccc(Cl)cc1
product: COCC1=C[C@H](Br)[C@@H](Cl)C=C1
reaction energy: 0.51 ± 0.04 eV

---

reactant: C=CC(=C)OC.COCS(C)=O
product: C=C(CCO[S+](C)[CH-]OC)OC
reaction energy: 0.65 ± 0.04 eV

reactant: C=CC(=C)OC.COCS(C)=O
product: C=CC1(OC)CO1.COCSC
reaction energy: -0.05 ± 0.04 eV

---

reactant: B.COCc1ccc(C#N)cc1
product: BC1C=C(C#N)CC=C1COC
reaction energy: -0.09 ± 0.04 eV

reactant: B.COCc1ccc(C#N)cc1
product: BC1C=C(COC)CC=C1C#N
reaction energy: -0.11 ± 0.04 eV

reactant: B.COCc1ccc(C#N)cc1
product: B[C@@]1(COC)C=C[C@H](C#N)C=C1
reaction energy: 0.19 ± 0.04 eV

reactant: B.COCc1ccc(C#N)cc1
product: C[O+]1[BH2-][C@@]2(C=C[C@@H](C#N)C=C2)C1
reaction energy: -0.06 ± 0.04 eV

reactant: B.COCc1ccc(C#N)cc1
product: COCC1=CC=C(C#[NH+])[C@H]2[BH2-][C@@H]12
reaction energy: 0.95 ± 0.04 eV

---

reactant: CCC1(Cl)C[SiH2]1
>>>

Exercise:
Which lines above have "C1C" in them? List them unchanged.

Solution:
reactant: C1[SiH2]S1.C=C1CP1C
reactant: C1[SiH2]S1.C=C1CP1C
product: C=C1CP12(C)CS[SiH2]2
reactant: C1[SiH2]S1.C=C1CP1C
product: C=C1CP(C)C[SiH2]S1
product: BC1C=C(C#N)CC=C1COC
product: BC1C=C(COC)CC=C1C#N

New Mexico Parent Teacher Association
Our Mission
The mission of New Mexico Parent Teacher Association (NMPTA) is to make every child’s potential a reality by engaging and empowering families and communities to advocate for all children.
Our President
Dawn Delfín has served as a local PTA president and Diversity Chair on the NMPTA Board. She is also Secretary on the National Alliance on Mental Illness Board. Professionally, she is a Science Writer; Editor; and Director of Diversity, Equity, Inclusion, and Accessibility. A proud single mom of an 9-year-old, Dawn was born in the Caribbean, raised in California, lived in Massachusetts, Oregon and Ohio, and has called New Mexico home for the past decade.
Our Board of Directors
President: 505-581-4821
President-Elect: 505-581-4824
VP for Membership: 505-456-5660
VP for Legislation & Advocacy:
VP for Finance: 505-581-4822
Secretary: 505-581-4826
Financial Officer:
Bylaws Chair: 505-581-4819
Leadership Chair: 505-581-4823
Family Engagement Chair: 505-581-4825
Special Education Chair:
Diversity, Equity, & Inclusion Chair: 505-218-6123
Message and data rates apply when texting NMPTA Board Members at the provided numbers. Your message(s) may be replied to via phone call and/or SMS.
NMPTA Privacy Policy
Past Presidents
Click on the decade to see presidents of the New Mexico PTA.
May 7, 1915 – 1917
Mrs. John Wilson of Albuquerque stressed the “need for more enlightened treatment of the problem of child delinquency and the raising of children to make better citizens.”
First State Convention: November 1915 in Albuquerque
1917 – 1923 Mrs. Ruth C. Miller of Santa Fe served as President during a period of exponential membership growth such that NMPTA was granted a Charter Membership in the National Congress and became a recognized state branch. Members were very active in helping schools along many lines; providing warm lunches, weighing children, making home visits, adding to libraries, supplying pictures, phonographs, records, and playground equipment.
1923 – 1924 Miss Birdie F. Adams of Silver City was elected at the May 1923 state convention in Las Vegas, NM. Described as a “fiery little teacher with red shoes” Miss Birdie was named as Honorary President for Life of the New Mexico Congress.
1924 – 1926 Mrs. J.C. Waterman of Mesilla Park was a relative newcomer to the state of New Mexico when she was elected President. At the 1925 convention in Silver City the recommendation that “25 members or fraction thereof entitles a local PTA to one delegate” passed unanimously. By 1926, membership had increased to 2,082 and Mrs. Waterman presented a copy of “The Child, Its Nature and Its Needs” to the 4th Street School of Albuquerque because they had the greatest membership increase.
1926 – 1928 Mrs. W.W. Phillips of Roswell served many years at the local and executive levels of PTA. It was through her insightful and faithful efforts that the first state bulletin was published. She also established a state PTA office in the Roswell County Courthouse. The chief activity during her term was the “Summer Roundup” of preschool children and many local physicians and nurses were very helpful. The 1927 Convention theme was “In essentials, unity; in nonessentials, liberty; in all things, charity.”
1928 – 1929 Mrs. A. A. Woodworth of Albuquerque goal for her term was “A More Efficient Organization with an Informed Membership”. The State PTA office moved to the County Superintendent’s office in Albuquerque. “New Mexico was a large state – there being only 6 persons per square mile. Counties were sometimes divided by mountains with no railroads or highways connecting. It was geographically difficult to divide the state into districts, which was being recommended. A large percentage of the population was, and still is, composed of Spanish people who were interested in their children but did not run to organizations. Both handicaps made it extremely difficult to carry on Parent-Teacher work.”
1929 – 1930 Mrs. A.A. Halbert of Las Vegas only served six months of her term. There were 2000 paid memberships with 36 separate PTAs. Local units furnished hot lunches for undernourished children, bought playground equipment and books and funded school nurses for part time duty.
1930 – 1933 Mrs. George Wilcox of Dexter, a member of a leading pioneer New Mexico family, was elected because of her charming personality, her background in Parent-Teacher work, and her outstanding leadership skills. She presided over the 1930 annual state convention whose theme was “The Good of Every Child”. Resolutions were passed to endorse the work of the State Department of Public Welfare, the Girls Welfare home and the New Mexico Industrial School for Boys.
1933 – 1935 Mrs. S. P. Nanniga of Albuquerque led the letter writing campaign to all newspapers in the state asking their support of the Child Labor Amendment and Health legislation. Governor Hockenhull declared the first PTA Week in New Mexico and four radio programs promoting Parent-Teacher work were broadcast that year.
1935 – 1937 Mrs. P.S. Myers of Raton aimed to enlarge health programs, to stress safety from a state point of view as well as locally, and to work toward better trained leaders. With PTA’s help the Driver’s License law was passed in the New Mexico State Legislature. Monte Vista Elementary PTA remained the largest PTA in the state with 386 members.
1937 – 1939 Mrs. George Reese of Roswell led the state PTA in co-hosting the National PTA Convention in Salt Lake City in May 1938. Raton District was recognized for its unusual gains in membership and growth of local units – three of which were communities where English was not spoken by the adults. Publishing PTA materials in Spanish as well as English was initiated.
1939 – 1941 Mrs. G.C. Bess of Albuquerque asked the cooperation of the State Department of Public Health in that all births be registered, and birth certificates given out. PTA members were asked by Governor Miles to sit on the state committee to study the school financing system. The State Congress asked that all local units support and write Senators and Representatives asking them to support the Johnson Bill S. 517, to prohibit the advertising of alcoholic beverages by radio. A new mimeograph machine was purchased through donations from different local units all over the state; thus the state bulletin was published with little expense.
1941 – 1943 Mrs. P.V. Thorson of Roswell served only six months as state president before her husband was promoted to executive position with the Sam Houston Boy Scout Council in Houston Texas. She spent her time in office travelling the state conducting Summer Institutes at teach of the state schools of higher learning in New Mexico. The Eugene Field Elementary PTA in Albuquerque held a flower show with the help of the children in the school, carried a Health Program and raised funds for needy children by holding a game night.
Mrs. George Wilcox was elected by the board of managers to fill the unexpired term of Mrs. Thorson. This was the second time that Mrs. Wilcox had stepped in to fill the unexpired term of a State President. The April 24-25 State Convention was held in Raton and was a most unusual convention city because it was cut off from the world by a flash flood. Few delegates reached the city except by way of Amarillo Texas. Raton had no water during convention and only ice drippings were available for drinking. No delegate was able to wash during the two days spent in Raton. Since December 7, the New Mexico Congress had cooperated closely with all defense and war efforts and in many instances sponsored identification and registration of children, nutrition classes, home nursing classes and classes in first aid. Dr. Wivel conducted a panel discussion on “What War Means to Us”.
1943 – 1946 Mrs. K.A. Yoder of Roswell was elected President at the April 1943 one-day State Convention whose theme was “Let Us Build a New Earth – through Religion, Education, Health and Economics”. Orated on the need to equalize the educational opportunities for rural youth with those of urban youth, promoted a sense of universal parenthood and pondered whether the war necessity was crowding out children’s interests and if “when the war was won and peace reigned whether our children are going to be able to appreciate and guard it”.
The Tinnie Elementary PTA in Roswell reported on their community school lunch program and planted a successful Victory Garden as evidenced by all the fruits and vegetables canned that Fall. National PTA created a wartime pledge that began: “We, the members of the National Congress of Parents and Teachers , in defense of our beloved country and our country’s most sacred heritage and responsibility, her growing sons and daughters, do hereby solemnly pledge ourselves, individually and as an organization:”
Regular radio broadcasts on PTA issues began in New Mexico, , with earnest mothers and fathers and compelling speakers taking the time to awaken the people generally to the need of spending individual thought, time, and effort toward helping steer our young people through the crisis and stabilizing them for the troubled era to follow. A survey was made to determine the scope and extent of child labor and to investigate conditions under which children were working (Due to war conditions).
In the fall of 1945 the membership for the State Congress was 8876.
1946 – 1948 Mrs. M.E. French of Portales was elected because of her outstanding personality and her diligent and faithful work in her own local PTA. In her first year the total units in the state totaled 95 and the membership rose to 11,342. She attended the National PTA Convention in Denver, Colorado. Safety Education was recommended by the New Mexico PTA to be taught as part of the instructional curriculum and emphasized in every public school in the state. During the Spring of 1947, all councils in the state were asked to prepare a kit for an overseas teacher for the National Red Cross. These kits were sent to the Greek, Polish, and Italian Red Cross for distribution.
Monte Vista Elementary PTA in Albuquerque (the oldest PTA unit in the state) still held the record for being the largest unit in the state with five hundred and fifty members.
1948 – 1950 Mrs. J. P. Brandenburg of Taos worked for the reorganization of the State Department of Education in a joint committee with the NMEA. New Mexico was chosen as one of the states to receive a scholarship at Northwestern University for a three-week workshop in PTA Leadership. The 1949 State Convention theme was “Peace and Security in Our Time”. They began a tradition of singing The Lord’s Prayer as the invocation at the banquet – each individual holding a small candle. The convention body voted to work toward advancement in the care of the mentally retarded, kindergartens and adult education.
1950 – 1952 Mrs. A. H. Nicolai of Albuquerque had served 9 years on the Albuquerque School Board when she assumed the President role. The National PTA headquarter slogan for New Mexico was “Cash por la casa” and aimed to fill with cash the black pottery bowl made by Maria of San Ildefonso. Resolutions at the 1951 State Convention included reaffirming faith in the ideals of the United Nations and recommending the passage of a constitutional amendment to reorganize the State Department of Education.
1952 – 1955 Mrs. Aaron Margulis’ (Hendryson) of Santa Fe adminstration goals were to provide help to local PTA units, supply vital programs and support study groups. The State Congress sponsored a “Get Out the Vote” campaign and sponsored dental clinics. The 1954 convention was held in Tucumcari and reported a statewide total membership of 31,324. A safety program to install traffic lights or impose speed limit control legislation around schools was instituted.
1955 – 1958 Miss Recene Ashton of Pinos Altos employed the theme of “The Challenge of a Changing World” throughout her administration. PTA bookshelves were established and legislation was pushed to bring New Mexico’s marriage laws into line with other states and urging the passage of a law against the sale, distribution or exhibition of pornographic or indecent literature or materials. Finally, the passage of Constitutional Amendment #2 allowing for an elected State Board of Education and an appointed State Superintendent of Public Instruction was passed in 1958 after intensive campaigning by State PTA.
1958 – 1961 Mrs. Herbert Price of Santa Rosa and PTA units all over the state cooperated with the State Department of Health and urged all members and their families to take the Salk Vaccine against polio. Mrs. Price made a tape recording in cooperation with the Dept of Health about immunization laws. Resolutions urged the continued interest and cooperation with local White House Conference Committees on Children and Youth to study the problems of the children of migrant workers and to support legislation to arrive at a permanent solution to the funding problems of public schools.
1961 – 1964 Mrs. Charles T. Stone of Roswell had an administration theme of “The Future in Our Hands” with goals promoting leadership training, continuing the Rocky Mountain Project – Home and Family Life Education (HAFLE) that stressed the importance of moral and spiritual values, working for adequate New Mexico schools, aiding school libraries and coordinating the forces of home, school, and community in behalf of the child. Financing for New Mexico schools was in peril and State PTA worked with Governor Jack Campbell in increasing the state sales tax by 1% to 3% with all monies going into the General Fund. The 1963 State Convention put forth resolutions urging traffic safety enforcement in school zones, teaching of American Democracy versus Communism by well-qualified teachers, funding for guidance counseling personnel and adopting the first State Legislation Action Program.
1964 – 1967 Mrs. Forrest Sackett of Santa Fe was the first President to be elected as President-Elect one year before assuming the presidency. New Mexico PTA celebrated its’ Golden Anniversary Convention in Farmington in 1965. Resolutions were passed concerning emotionally disturbed children, fallout shelters, and engaging qualified librarians in schools. This year also saw the National PTA Convention being hosted by New Mexico in Albuquerque.
1967 – 1967 W. J. Sturgeon of Santa Fe spearheaded changes for supporting special education services and housing for troubled juveniles and mental health centers. Comprehensive summer programs throughout the schools were encouraged.
1967 – 1969 Mr. Cecil Poppe of Albuquerque presided over the 1968 state convention in Deming. Resolutions concerned Bureau of Land Management taxes and providing quality kindergarten.
1969 – 1971 Mrs. Norma Airmet of Albuquerque oversaw resolutions concerning the enforcement of new air pollution standards and a funding program for equal education opportunities.
1971 – 1973 Mrs. Evelyn Prentice of Albuquerque emphasized that curriculum be determined by local and state school boards and supported legislation to raise penalties for convicted drug sellers and distributors. A bond issue was put forth to support music and art education in the schools.
1973 – 1975 Mrs. Amelia Poppe of Albuquerque put forth resolutions encouraging the parental oversight of television viewing by children and the use of school zone signs in areas of elementary and secondary schools.
1975 – 1977 Mrs. Jerry Bird of Roswell. At the 1975 convention the state PTA opposed the proposal that State Board of Education members be appointed by the Governor. They requested equal opportunity for children to participate in the Emergency School Aid Act, encouraged the special cultural arts programs, asked that requests for information of personal or private nature be restricted. At the next convention resolutions encouraged comprehensive school health education, parenting, and violence on television.
1977 – 1979 Mrs. Margaret Dike of Albuquerque. Opposition to tuition tax credits, TV violence, and child abuse and neglect were issues during this term.
1979 – 1981 Mrs. Georgia Cunico of Albuquerque. The 1981 State Convention delegates supported the continuing school lunch program as a nutritional program, the concept of community education, and encouraged PTAs to work with schools and educators for drug education.
1981 – 1983 Mrs. Virginia Ford of Albuquerque. New Mexico, once again, hosted the National PTA Convention in Albuquerque in June 1983.
1983 – 1985 Mr. Dave Syme of Albuquerque. Resolutions supported funding from the state legislature for the Ident-Find-A-Child Program, supporting the annual Safety Public Awareness Week, and resolved that judges be made more sensitive of the damaging consequences of their decisions about sole custody of children and abductions during his term.
1985 – 1987 Mrs. Mildred Corbett of Roswell. Support of the Children’s Trust Fund, quality education, and the Adopt-A-School program happened at the 1985 state convention along with a call for Public Service Announcements on alcohol abuse.
1987 – 1989 Mrs. Donna Cuniff of Las Cruces. At the 1987 state convention resolutions concerned school aged childcare (Latch Key Kids), encouraging raising the age of consent to 16, addressing the concern of personal liability for volunteers, and encouraging responsibility for playground duty. In 1988 state PTA addressed school-based healthcare clinics, lead testing and removal, state approved safe houses, background checks for school and daycare personnel, the Volunteer Protection Act and legislative funding for education.
1989 – 1991 Mrs. Sherry Stewart of Las Cruces. Lead testing and removal along with Radon testing and mitigation were addressed. The 1990 state convention in Hobbs marked the 75th year of PTA in New Mexico!
1991 – 1992 Mrs. Pat Ponder of Roswell
1992 – 1995 Mrs. Margaret Dike of Albuquerque
1995 – 1999 Mrs. Marcanne Kouri-Beck of Albuquerque
1999 – 2000 Mrs. Carol Lee O’Keefe of Albuquerque
2000 – 2003 Mrs. Renata Witte of Albuquerque
2005 – 2007 Mrs. Debbie Morgan of Tijeras

